Saturday, January 9, 2010

Carterizing The Wound, Part 2

=====
Loss of fluoromethane, calculated barrier (gas phase, no zero-point energy; closed-shell steps only; machine-learned potential)

barrier in kcal/mol
COC(C)(F)OC#CSC=O | CC(=O)OC#CSC=O.CF | 76.4 ± 0.8
CC(F)N(C)C#N | C/C=N/C#N.CF | 85.5 ± 0.5
CO/C=C(/N)C(C)F | C/C=C(/N)C=O.CF | 94.6 ± 0.6
C[C@@H](CF)[C@@H](F)COCF | C/C=C(\F)COCF.CF | 96.2 ± 2.1

* * *

Calculated reactions, lowest barriers found (gas phase, no zero-point energy; reactants and products apart; ±2 kJ/mol)

# C=C1OC1(C)C.N/N=C(\N)CCl
  CC1(C)OC1(C)N(N)C(=N)CCl   barrier 152 kJ/mol   energy change -106 kJ/mol
  CC1(C)O[C@@]1(C)[C@H](Cl)/C(N)=N/N   barrier 319 kJ/mol   energy change -131 kJ/mol


# C#C/C(N=C)=C(/N)O
  C=C=C(N=C)C(N)=O   barrier 172 kJ/mol   energy change -49 kJ/mol
  C#CC1=NCC1(N)O   barrier 227 kJ/mol   energy change 78 kJ/mol
  C#CC(=C=N)N=C.O   barrier 310 kJ/mol   energy change 153 kJ/mol


# C=CCC(C)(O)O/C(O)=C/C
  C=CCC(C)=O.CCC(=O)O   barrier 93 kJ/mol   energy change -80 kJ/mol
  C[C@@H]1CCC[C@@](C)(O)OC1=O   barrier 158 kJ/mol   energy change -173 kJ/mol


# C/C=C(\C)N(CC)C(=S)CN
  CCN1C(=S)CNC1(C)CC   barrier 220 kJ/mol   energy change -90 kJ/mol

* * *

Loss of acetone: 6 computed examples (gas phase, electronic energies; products apart; closed-shell steps only; machine-learned potential)

(barrier, reaction energy; kJ/mol)
- C/C=N\NC(C)(C)O → C/C=[NH+]\[NH-].CC(C)=O: 137 ± 2, +140 ± 2
- CC(=C=O)C(C)(C)O → CC#CO.CC(C)=O: 196 ± 1, +169 ± 1
- CC1(C)ONCP1 → CC(C)=O.N=CP: 199 ± 9, -54 ± 2
- C/C=N\NC(C)(C)O → CC(C)=O.CCN=N: 232 ± 3, +76 ± 2
- CC(=C=O)C(C)(C)O → CC(C)=O.CC=C=O: 253 ± 1, +47 ± 1
- C[C@@H](O)[C@H](O)C(C)(C)O → CC(C)=O.CC(O)CO: 391 ± 2, +64 ± 2
=====
Back to the page.

John Cole coined the "Black Jimmy Carter" meme some time ago, and it's now starting to get some real Village traction here as we come up on the Already Failed Obama Presidency, Year Two.  Today's contestant, Jackie Calmes of the NY Times with the headline:

Obama Tries to Turn Focus to Jobs, if Other Events Allow 

If "other events allow". Obama doesn't even have control over his own destiny, his own Presidency, his own country, nothing.  He's just fecklessly rolling on the storm-tossed waves now.
The employment situation is only the most visible of the economic policy challenges that Mr. Obama faces.
His push to overhaul financial regulation is bogged down on Capitol Hill. The housing market is still weak and his programs to help homeowners have had little impact. The Federal Reserve is under pressure from inflation hawks to begin tightening policy, while deficit hawks are demanding that government spending be restrained — even as some economists say more stimulus is needed to avert prolonged economic sluggishness or even another recession.

But the measures by which voters are most likely to judge his success are the unemployment rate and the pace of job creation. So after an inaugural year in which Mr. Obama was absorbed in the overhaul of the health care insurance system and by a prolonged internal debate over a military buildup in Afghanistan, the White House has been trying to orchestrate a shift to showcase Mr. Obama as concerned and focused on doing everything within his power to create jobs.

But the employment report for December, which showed further job losses instead of the hoped-for gains, suggested that time might be running out for Democrats to show significant progress before voters start making up their minds — say, by summer.

Meanwhile, the world keeps intruding as Mr. Obama tries to execute his promised pivot.
Besides, the Republicans run the country, didn't you know?
“It’s time,” said Michael Steele, the chairman of the Republican National Committee, that Mr. Obama “finally do what he should have been doing over the past year — put his full and undivided attention on fixing our economy.”

[simulation data, not part of this text]
'''
Reactions found by calculation (electronic energies, gas phase; reactants and products apart; closed-shell steps only; machine-learned potential)

reactant: C=C(C#[CH:1])C=O.NSCCO[NH2:2]
product: C=C(/[C-]=[CH:1]\[NH2+:2]OCCSN)C=O
bonds: formed C1–N2
barrier: 134 ± 4 kJ/mol
reaction energy: +120 ± 4 kJ/mol

reactant: C#C[C:1](C=O)=[CH2:2].NOCCS[NH2:3]
product: C#C[CH:1](C=O)[CH2:2][NH:3]SCCON
bonds: broken N3–H4; formed C1–H4, C2–N3
barrier: 278 ± 4 kJ/mol
reaction energy: -67 ± 4 kJ/mol

---

reactant: CC1=C[O:1][C:2]1=S
product: CC(C=[O:1])=[C:2]=S
bonds: broken O1–C2
barrier: 28 ± 2 kJ/mol
reaction energy: -86 ± 2 kJ/mol

reactant: C[C:1]1=[CH:2][O:3][C:4]1=S
product: C[C:1]#[CH:2].S=[C:4]=[O:3]
bonds: broken C1–C4, C2–O3
barrier: 172 ± 2 kJ/mol
reaction energy: -80 ± 2 kJ/mol

---

reactant: O[CH2:4][C:1]1([Cl:3])C=C[CH:2]=[O+]1
product: O[CH:4]([C:1]1=[O+][CH2:2]C=C1)[Cl:3]
bonds: broken C1–Cl3, C4–H5; formed C2–H5, Cl3–C4
barrier: 211 ± 2 kJ/mol
reaction energy: -40 ± 2 kJ/mol

reactant: ClC1(C[OH:3])[CH:1]=CC=[O+:2]1
product: Cl[C@@]12C[O:3][C@@H:1]1C=C[OH+:2]2
bonds: broken O3–H4; formed C1–O3, O2–H4
barrier: 239 ± 2 kJ/mol
reaction energy: +181 ± 2 kJ/mol

---

reactant: C[C@@:1]12C[C@@:2]1(Cl)C2.NO[C:3]1(Cl)C[CH2:4]1
product: C[C@@:1]12C[C@@:2](Cl)(C1)[CH2:4]C[C@:3]2(Cl)ON
bonds: broken C1–C2, C3–C4; formed C1–C3, C2–C4
barrier: 278 ± 9 kJ/mol
reaction energy: -339 ± 4 kJ/mol

reactant: Cl[C@@]12C[C@@:2]1([CH3:1])[CH2:3]2.NOC1(Cl)C[CH2:4]1
product: ClC1([CH3:3])C[C:2]1=[CH2:1].NOC1(Cl)C[CH2:4]1
bonds: broken C1–H5, C2–C3, C4–H6; formed C3–H6, H5–C4
barrier: 309 ± 9 kJ/mol
reaction energy: -33 ± 4 kJ/mol


Loss of water, calculated barrier and reaction energy (gas phase, no zero-point energy; products apart; closed-shell steps only; from a machine-learned potential)

barrier, reaction energy in kJ/mol
C#C/C(N=C)=C(/N)O>>C#CC(=C=N)N=C.O  310 ± 2  153 ± 2
C/C(O)=C(\O)C(C)O>>C=C/C(O)=C(/C)O.O  316 ± 1  54 ± 1
C/C(P)=C(\CO)CBr>>C=C(P)C(=C)CBr.O  268 ± 2  45 ± 2
O[C@@H]1OCS[C@H]1SCS>>O.SCSC1=COCS1  287 ± 3  72 ± 3
C=C=C(CF)NC(C)N(C)O>>C=C=C(CF)NC(C)N=C.O  266 ± 3  -99 ± 3
CC/C(=C(/N)Cl)C1(O)CC1>>CCC(C(=N)Cl)=C1CC1.O  173 ± 3  69 ± 3
'''

At the same time, he and other Republican leaders suggest that Democrats are doing too much in the way of government intervention in the economy. Representative John A. Boehner of Ohio, the House Republican leader, said in a statement that “unless Washington gets out of the way” Americans will not be able to get out of “this mess.”

The fact is that juggling issues is just part of being president. Unlike a candidate for the job, a president is more buffeted by events and less able to stay “on message.”

The challenge for Mr. Obama, then, is to find ways to telegraph his concerns about the economy while also looking like he has done something about it.

Addition: 14 computed examples (gas phase, no zero-point energy; relative to separate molecules; closed-shell steps only; from a machine-learned potential, ±0.8 kcal/mol)

(reaction energy, barrier; kcal/mol)
C=C1OC1(C)C.N/N=C(\N)CCl → CC1(C)OC1(C)N(N)C(=N)CCl: -25, 36
C=C(O)BCC.C=CC(=O)F → C=C(O)B(CC)C(C)C(=O)F: -36, 5
C=NC(=N)Cl.CC1C=C(F)N1 → CC1C=C(F)N1C/N=C(\N)Cl: -25, 30
O=CCC(=O)F.OC(Cl)CBr → O=C(F)C[C@H](O)O[C@H](Cl)CBr: -16, 36
C#C/N=C(\C)F.C[C@]1(Br)P[C@H]1N → C=C=N[C@](C)(F)N[C@@H]1P[C@]1(C)Br: -29, 26
N/C=C(\F)CN.OOC12CN1C2 → NC[C@H](F)[C@@H](N)OOC12CN1C2: -22, 37
NSC1=CCN1.O=C=C(F)S → [O-]/C([NH2+]SC1=CCN1)=C(\F)S: -5, 2
C#CC(=S)CO.N/C=C/[S+]1[BH2-]C1 → C#CC(CO)SC(C=N)[S+]1[BH2-]C1: -15, 18
BP1CC1=O.OCC#CCl → BP1CC1(O)OCC#CCl: -15, 34
N#C/N=C(\Cl)Br.S=C1CCNS1 → N=C(/N=C(\Cl)Br)SC1=CCNS1: -7, 30
C#CCC(C)O.NC1CC=C1O → C=C(C[C@H](C)O)[C@H]1CC(N)=C1O: -38, 39
CSC(=O)C#N.FC([SiH3])P → CSC(=C=N)O[SiH2]C(F)P: -12, 52
N#CC#CNS.O=C1CN1 → N=C(C#CNS)OC1=CN1: 43, 67
C=C1CC(N)=N1.SC=C=C=CS → C=C1C=C(N)N1C(/C=C\S)=C/S: -32, 36

* * *

Calculated reactions, lowest barriers found (gas phase, electronic energies; reactants and products apart; closed-shell steps only; from a machine-learned potential)

# CCC(N)(O)N(C)CN
→ CCC(N)=O.CNCN: ΔE -3.1 ± 0.6 kcal/mol   activation energy 33.1 ± 0.6 kcal/mol
→ C=NC.CCC(N)=O.N: ΔE 8.8 ± 0.6 kcal/mol   activation energy 37.1 ± 0.6 kcal/mol
→ CCC(=O)N(C)CN.N: ΔE -7.5 ± 0.6 kcal/mol   activation energy 37.7 ± 0.6 kcal/mol  (loss of ammonia)
→ CCC(=N)N(C)CN.O: ΔE 3.6 ± 0.6 kcal/mol   activation energy 38.2 ± 0.6 kcal/mol  (loss of water)
→ C=N.CCC(N)(O)NC: ΔE 17.0 ± 0.6 kcal/mol   activation energy 52.1 ± 0.6 kcal/mol

* * *

# C[C@@H]1C[C@@H](OC#CCl)O1
→ CC1C=CO1.O=C=CCl: ΔE -2.5 ± 0.6 kcal/mol   activation energy 33.5 ± 0.6 kcal/mol
→ CC(CC=O)C(Cl)=C=O: ΔE -51.5 ± 0.6 kcal/mol   activation energy 48.4 ± 0.6 kcal/mol
→ C=CC.O=COC#CCl: ΔE 2.9 ± 0.6 kcal/mol   activation energy 57.4 ± 0.6 kcal/mol  (retro-[2+2] cycloaddition)

* * *

# CCC(Cl)C#COC
→ CCC=C=C(Cl)OC: ΔE -5.1 ± 0.6 kcal/mol   activation energy 41.9 ± 0.6 kcal/mol  ([1,3] shift of a group)
→ CC/C=C(/Cl)[C]OC: ΔE 24.9 ± 0.6 kcal/mol   activation energy 50.5 ± 0.6 kcal/mol  ([1,2] shift of a group)
→ C=C.COC=C=CCl: ΔE 19.9 ± 0.6 kcal/mol   activation energy 55.5 ± 0.6 kcal/mol  (loss of ethylene)
→ COC1=CC(Cl)CC1: ΔE -44.9 ± 0.6 kcal/mol   activation energy 65.0 ± 2.1 kcal/mol

* * *

# C/C(P)=C(\CO)CBr
→ Br.C=C(CO)C(C)=P: ΔE 17.1 ± 0.6 kcal/mol   activation energy 39.5 ± 0.6 kcal/mol  (loss of hydrogen bromide)
→ C=C(CO)C(C)(P)Br: ΔE 1.9 ± 0.6 kcal/mol   activation energy 44.3 ± 2.1 kcal/mol  ([1,3] shift of a group)
→ Br.C=C(P)C(=C)CO: ΔE 19.8 ± 0.6 kcal/mol   activation energy 49.8 ± 0.6 kcal/mol  (loss of hydrogen bromide)
→ CC(=P)C(CO)CBr: ΔE -0.5 ± 0.6 kcal/mol   activation energy 61.1 ± 0.6 kcal/mol  ([1,3] hydrogen shift)
→ C=C(P)C(=C)CBr.O: ΔE 10.8 ± 0.6 kcal/mol   activation energy 64.1 ± 0.6 kcal/mol  (loss of water)
→ C.OCC(=C=P)CBr: ΔE 25.9 ± 0.6 kcal/mol   activation energy 97.3 ± 2.1 kcal/mol  (loss of methane)

* * *

# CCC1=C(C=S)N1
→ CCC(=N)C1=CS1: ΔE -19.9 ± 0.5 kcal/mol   activation energy 13.2 ± 0.5 kcal/mol
→ CCC1=NC/1=C\S: ΔE -18.4 ± 0.5 kcal/mol   activation energy 18.0 ± 0.5 kcal/mol  ([1,5] hydrogen shift)
→ C/C=C1/N/C1=C/S: ΔE -11.0 ± 0.5 kcal/mol   activation energy 30.6 ± 0.5 kcal/mol  ([1,5] hydrogen shift)

* * *

# CSC[SiH](C)O
Back to the piece.

His chief contribution — the $787 billion stimulus package — became law nearly a year ago; recent extensions and pending proposals building on the package will bring it to about $1 trillion in tax cuts and spending. While economists generally agree it has helped avert even greater job losses, Republicans seize on the continued high unemployment rate to argue that the plan has been a costly failure.
It's hysterical.  Obama is being criticized both for not doing enough and for doing too much at the same time in the same article in consecutive paragraphs.  Not only does Calmes accept this idiocy as normal, but then calmly explains to the reader exactly why that is normal for Beltway logic.

Either way you see, Obama is the Black Jimmy Carter.  If the Dems keep both chambers in Congress...the Republicans still run Washington.


  1. It's funny, you always hear the quote "If you're not a liberal when you're young, you have no heart. If you're not a conservative when you're older, you have no brains." And yet, I'm finding the exact opposite is true. I've been lied to about who it is exactly who is looking after the nation's best interests.

  2. Agreed. I also like how the Village has Obama as oily as Clinton, as feckless as Carter, as nerdy as Gore and as elitist as Kerry all at the same time, plus he's, you

  3. And even better, the problem was everyone complained that Bush was not that bright by the end of his term.
